Friday, November 7, 2014

Boorara 2014

 Having spoken to  family and friends, I  have decided to add some more photos and comments on Boorara.

Verandah along the old shearers quarters.

David and I went over a few months back to  see what, if any, work the National Parks have done  to improve the place.

The bore has been  repaired and the grass was freshly mown. Some of the older vehicles had been  moved to  one location opposite the fibro dwelling that  was the Boodgerie out station.

The workshop area.

I  was disappointed to  see the Boorara sign had been  removed from the properties gate, and in wandering around found that  all the roses has been  taken.

Mrs MaGrath had award winning roses and they were quite a feature of homestead life.

Steam Tractor lies in ruins beside the road to  Boorara.

Dave and I reluctantly  decided to  enter some of the buildings to  see what  condition they were in. Sadly, the main home has solid evidence of termite activity and water damage. The recent extensions, look poor as a result, but in no way as bad as the main home who's pise structure has really  suffered.

Not much to  say  here...

Some of the out buildings were worse, as you can  see by the photos. The managers cottage bathroom was in bad shape, as the shower head was running which  has rusted to  old bath tub out. Try as we might we could not turn it off.

The rusted out bath tube in the managers home.

We walked about, had a look at the workshop, and other buildings.

There is no power, as the 90 year old Lister generator was sold off at the clearing sale, and the National Parks rightly  don't want to  add power if its going  cause a fire, until its tested, and here is the concern-

Will National Parks restore Boorara to  its former glory?  Its history  as a Kidman property then purchased in  1930 by William MaGrath, and from  that  time,   uncle Jim was overseer until  his retirement. Its history  is rich.

Uncle Jim Cotter Standing on top of one of the mud springs, with his Harley Davidson, at the entrance to  Boorara

Or will Nat Parks do  what they  did to  Caiwarro? Just allow it all to  decay. Something Nat Parks are excellent at- measuring decay and decline. It remains to  be seen.

Here in Australia we have a cringe mentality towards our pastoral history. Those in politics who lean to the left, would want to wipe it from our countries story.

Emu Hall.  The late William Magraths Penrith residence.

Perhaps we can  all sit in the dirt and weave baskets?

Dave and I  left Boorara silently, wondering what  Jim Cotter and William MaGrath would be thinking.

I  bet  both are turning in  their graves.

Wednesday, June 4, 2014

Birding and walking the outback

With a day  off I  decided to  pack the truck and really  explore the country west of Lake Wyalla. I  wanted to get a feel for the terrain, see what birds were about as well as any other wildlife.

One of the many creek beds.

The trip would take me into gullies, across the top of hills and into far corners. The contrasts in Australia are immense. I  always get the feeling of being so small and insignificant.

Rustlers roost.

At  Rustlers roost I  found a wallaroo. For my  overseas readers this is  like a Kangaroo, only darker and much  more solidly  built. Their eating patterns are different to that  of the Kangaroo as well.  He was enjoying the shelter and shade of the cliff face.

Lunch was had at a dry  creek crossing. A humble sandwich and a thermos of coffee was the order of the day.
The birding was solid, albeit the numbers were down.  Blue Bonnet, Yellow-throated honeyeater, and White-browed tree creeper were just a few I  spotted.

Some of the features of this place are the rocky  rises. I  took the time to  climb this one, and I am  glad I  did. From here you  could see the lakes, the creeks, areas of green contrasting with dry colours. You can  see where thunder storms have rained in some places and not others.

From the top the view was simply  stunning as wedge-tailed eagles and whistling kites soared over head

By late afternoon I  had returned to  a glorious sunset.

Birds seen:- Boobook Owl, Australian Magpie, Australian raven, Little Raven, White-winged Chuffs, Apostlebird, Blue Bonnet, Pee wee, Yellow-throated Honeyeater, whistling Kite, Black Shouldered Kite, nankeen Kestrel, Emu, Galah, Sulphur-crested Cockatoo, Cockateil, White-necked Heron, Pacific Black Duck, Pied Butcher Bird, White-browed Babbler, White-browed Treecreeper, Chestnut-rumped Thronbill, Rufus whistler, Hooded robin, Spiny-cheecked Honeyeater, Peaceful Dove, Black Swan, Swamp Harrier, Brown Falcon, Little Eagle, White-broed Wood Swallow, Little Corella, Zebra Finch, Australian pipit, Welcome Swallow, Wedge-tailed eagle, White-faced heron, Pink-eared duck, Black falcon, Black Fronted Dotterill, Crested Pigeon, Diamond Dove, Hoary-headed Grebe, Australian Pelican,  Black winged Stilt, Budgerigar, Major Mitchell, Chestnut -breasted Quail Thrush, Willy Wagtail, Australasian Shoveller, Pied Cormorant,  Yellow Spoonbill, Royal Spoonbill, Splendid Fairy Wren, JackyWinter, Laughing Kookaburra

Sunday, May 18, 2014


Yes, I  know the next post will be about more life on a cattle station.. but Dave has been  doing this trick on  his motocross bike- ENDOS!

Basically, what  you  do  is this-

 ride like mad….

 Then,  when you  have won/impressed/ or simply  been  happy  with  your performance,

 you  can  wow the viewer with  this-

And .. no… this is not photo shopped…. after this you  carry on..

I  think its cool…. others think its mad….

Tuesday, May 13, 2014

Outback fencing

Evening on the banks of Red Hole.

Recently we went back to  our favourite spot, Kilcowera, to lend a hand and generally  enjoy  life on a cattle station.

I have always enjoyed fencing for some reason. It  must be the pace. You cannot work any harder, or faster than the fence and terrain will allow.

The fence with a lean to it.

The fence line here is about 200km, and was erected many  years ago to be rabbit proof, and dog proof. It makes it a lot of work to maintain, and frankly  would not keep  either out.

David and Greg straining the fence.

The terrain is tough and its a credit to Toyota that "old Whitey" still gets through with a full load of posts and wire. Greg puts it into all manner of wash-outs, and pushes scrub over with  ease.

Sand Monitor.

Whilst  working this chap walked up to  us as bold as brass and spent the entire time supervising our progress. Chestnut-breasted Quail Thrush were also a delight to see.

A couple of sandwiches and  a hot cross bun washed down with a cup of tea was the order of the day, as we progressed along the line.

I  must  confess I  love the contrast of colours.

The red, green, blue and mauve of an evening as we returned to the shearers quarters was a constant delight  "I  felt nature had let me intrude"* (* quote from the song Droving Woman).

By evening a couple of beers and a meal with  friends brings a contentment city  folk seldom obtain.

Next Post- birds seen, and some old properties that are in the first  stages of neglect.

Saturday, April 12, 2014

Anzac Day

I  am  getting in  a little early, as we will be away  mustering in QLD.

Anzac day, (for my  friends overseas), is on the 25th  of April, whereby we remember those who  gave up their lives, and fought for our country.

I  am  honoured to have family members who served in both WW1 and WW2, and recently  Afghanistan.

Here is a photo of  Sergeant Guy Hamilton Cotter, who was killed in action on the 3rd of May at Villiers-Bretonneux, France. He serve in the 23rd Battalion of the Australian Army.

They  recently  found him, after excavating the battle ground. He was blown to  pieces whilst charging the german lines.

I  often think about this. Why? It seemed so pointless, and I  am certain that  the majority  of the French people don't give a "shit."

Guy was from Caiwarro originally, but grew up  later in  Melbourne Australia.

I  also think  fondly of Roy Dunk- another relative, from the station Warroo, who fought in the last  charge of the Light Horse at Beersheeba. I  had the privilege  of meeting  Roy  some years ago. His biography make compelling reading, and of course Tibby  Cotter  who was there as well.

Finally,  I  remember my  uncle Ken Cotter who  served most of WW2 as a forward scout/surveyor for the artillery in the Australian army. His stories also were compelling.

I  still remember him when there were thunderstorms and he would retire and lie on his bed with  his arm over his face.  I  have his medals.

I  have a brother in law who  has done a number of tours in Afghanistan. On the other side of my  family  are Desert Rats from Tabrook as well.

Again why? That  area is such a stupid place, as is the   rest  of the middle east.

These were brave men. Naive perhaps by todays standards. But prepared to lay  down their lives for a friend.

Its a message that we all need to  remember.

"They  shall not grow old as we are who are left to grow old.

Age shall not weary them, nor the years condemn.

At the going down of the sun, and in th morning.

We shall remember them."

I  shall be mustering near Warroo and Caiwarro on Anzac day, and I  will remember my  brave uncles and cousins.

Sunday, March 30, 2014

MX Crash

This You  tube video shows David at training, and his friend filming. David is the bike out front, and is pulling away  from the group, when  his front tyre scrubs out and he crashes.

We are fortunate that  no one was injured. His bike is a "write -off," and other bikes sustained damage as well.

Rider 55, who's Yamaha flies through the air, is not happy that  David passed him  earlier and lets him know in  no uncertain terms!

Clearly, he should join a pensioner team or watch  television.

David is very  upset that he has ruined a bike that we have just spent thousands on.

I  am  just happy  he, and everyone else walked away.  I  am  also  happy that  rider 55 did not "go on" with it, as the outcome would have been poor for him.

If you  are offended by bad language ( swearing)  then  don't watch.

Wednesday, March 12, 2014

What have we done?

Well, the first national East Coast Series  race Dave did was in Canberrra on an overcast drizzly day. The track has received 30mm of rain  and was an utter bog. The junior riders had certainly  churned the track up the day  before, and even with the tractor out, the race was borderline cancelled.

Eeeek! Just  look at that  track

Experienced contenders, (read- with  plenty  of money too), had pressure cleaners, changes of clothes, and some even had two bikes.  The idea being that, once covered in  mud the rider simply  got into clean, dry outfits, on a clean and dry bike.  Pit crews in the meantime cleaned the bike just  ridden ready  for the next  race.
We are not in that  position and so Dave spent the day  covered in mud and we did our best  to  remove any  mud from the radiators and drive train.

Dave looking clean.. but not for long!

Basically  ridding in these conditions is a bit of a lottery, especially  with the inexperienced and there were plenty  of falls/crashes to  see. The good news is- its a soft landing. The bad news is- as the bikes go around they collect mud at  such a rate they  get heavier and heavier, so  if you  crash late in the race its very  difficult to  even pick the bike up.

Mud monster!

Overall, we had an enjoyable day albeit a tiring one.  Dave raced in Senior Lites   for 3 races and came 6th  overall. A great  result as there were about 30 other rider in his class.
The bike?  Well, you  can  see the result.  Mud gets into everything. We have to rebuild the rear swing arm and wheel  axle bearings need to  be removed and re-packed.  The bikes really  suffer. However, that's racing.


We are looking forward to the next round!

Sunday, February 2, 2014


What on earth  are they?? Well, with  the race season about to  start, and the race bike fully  prepared below are some "selfies" Dave, Nip and our new addition to  the place…Chrissy Carol- a red cattle dog I  got at  christmas…hence her name…

So….here are the selfies guys….

The race bike all dress up  and ready  to  race next week!

Selfie king Nip  with  Dave...
And introducing the new selfie! Chrissy Carols! Both  very  cool dogs!

Friday, January 31, 2014

Semi-arid break Pt2

So, where does your meat  come from?

(a data listing from elsewhere)
'''
Computed reactions and their energies (electronic energies, gas phase; relative to separate molecules; products apart, ions in contact; closed-shell steps only; machine-learned potential)

C=C(C)C(C)[O:1][CH:2](C)[CH3:3]>>C=C(C)C(C)[OH:1].C[CH:2]=[CH2:3]
broken O1-C2, C3-H4; formed O1-H4
ΔE = 76 ± 2 kJ/mol

CC(C)OC(C)[C:2](=[CH2:1])[CH3:3]>>CC(C)OC(C)[C:2]#[CH:1].[CH4:3]
broken C1-H4, C2-C3; formed C3-H4
ΔE = 154 ± 2 kJ/mol

* * *

C1C2C[N:3](S[CH2:1]O2)[O:2]1>>C(C1C[N:3]=S=[CH:1]O1)[OH:2]
broken C1-H4, O2-N3; formed O2-H4
ΔE = -47 ± 2 kJ/mol

C1C2OC[S:4][N:3]1[O:2][CH2:1]2>>C(C1OC[S:4][CH2:1]1)[N:3]=[O:2]
broken C1-O2, N3-S4; formed C1-S4
ΔE = 6 ± 2 kJ/mol

C1SN2C[CH:2]([O:1]1)[CH2:3]O2>>C(SN1C[CH:2]=[CH:3]O1)[OH:1]
broken O1-C2, C3-H4; formed O1-H4
ΔE = 22 ± 2 kJ/mol

C1SN2OC[CH:2]([O:1]1)[CH2:3]2>>C(SN1OC[CH:2]=[CH:3]1)[OH:1]
broken O1-C2, C3-H4; formed O1-H4
ΔE = 25 ± 2 kJ/mol

* * *

C/[C:1](=N/[OH2+:2])[F:3]>>C[C:1]#[N+][OH:2].[FH:3]
broken C1-F3, O2-H4; formed F3-H4
ΔE = -15 ± 1 kJ/mol

F/[C:1]([CH3:2])=[N:3]\[OH2+:4]>>F/[C:1](=[N:3]\[CH3:2])[OH2+:4]
broken C1-C2, N3-O4; formed C1-O4, C2-N3
ΔE = -78 ± 2 kJ/mol

C/[C:1](=[N:2]/[OH2+:3])[F:4]>>C[C:1]#[N+:2][F:4].[OH2:3]
broken C1-F4, N2-O3; formed N2-F4
ΔE = 146 ± 2 kJ/mol

* * *

O=CS[N:4]=[CH2:3].SNC(C#[CH:1])=[O:2]>>O=CS[N:4]1[CH:1]=C=C(NS)[O:2][CH2:3]1
formed C1-N4, O2-C3
ΔE = 33 ± 3 kJ/mol

C=NS[CH:3]=O.SNC(C#[CH:1])=[O:2]>>C=NS[C:3](=O)[CH:1]=C=C(NS)[OH:2]
broken C3-H4; formed C1-C3, O2-H4
ΔE = -31 ± 3 kJ/mol

O=CSN=[CH2:3].SNC(C#[CH:1])=[O:2]>>O=CS/N=[CH:3]\[O:2]C(=C=[CH2:1])NS
broken C3-H4; formed C1-H4, O2-C3
ΔE = -13 ± 3 kJ/mol

* * *

Br[C:2](NON1OO1)=[O:1].O[C@H]1C[C@H]([OH:3])C1>>O[C@H]1C[C@H]([O:3][C@@:2](Br)(NON2OO2)[OH:1])C1
broken O3-H4; formed O1-H4, C2-O3
ΔE = -14 ± 4 kJ/mol

* * *

CC(C)C/C=[N:1]/[OH2+:2]>>CC(C)C/C=[NH+:1]/[OH:2]
broken O2-H3; formed N1-H3
ΔE = -102 ± 2 kJ/mol

* * *

Addition, calculated (electronic energies, gas phase; relative to the pair in contact; closed-shell steps only)

reaction energy in kJ/mol
CO.[O-]C#COC(F)(F)F → [O-]/C(=C\OC(F)(F)F)CO: -146 ± 3
F.N#C/[C-]=C\C=O → N#CC(F)/C=C\[O-]: +2 ± 2
F.N#C/[C-]=C\C=O → N#CC(F)/C=C/[O-]: +1 ± 2
C=[N+]([O-])[O-].O=CC1=CC(=O)C=CC1=O → C=[N+]([O-])OC1C(=O)C=CC(=O)/C1=C/[O-]: -8 ± 4
COC(=O)C[NH3+].N → COC(N)(O)C[NH3+]: +51 ± 2
C=[N+]([O-])[O-].CC(=O)OC=N → CC(=O)O/C=[NH+]\CN([O-])[O-]: +154 ± 9
C=[N+]([O-])[O-].CC(=O)OO → CC([O-])(C[N+](=O)[O-])OO: +13 ± 3

* * *

Computed reactant, transition state and product (gas phase, no zero-point energy; ±0.6 kcal/mol)

N[C@@H]1C[C@@H]([C@H](O)F)[C@H]1O → F.N[C@@H]1C[C@@H](C=O)[C@H]1O (loss of hydrogen fluoride)

Start (Å)
N 1.714 -1.897 -0.195
C 0.726 -0.896 0.137
C -0.773 -1.014 -0.255
C -0.755 0.492 -0.618
C -1.273 1.408 0.461
O -0.919 0.952 1.713
F -2.663 1.432 0.372
C 0.779 0.393 -0.691
O 1.491 1.510 -0.221
H 1.541 -2.280 -1.116
H 1.693 -2.668 0.457
H 0.809 -0.644 1.191
H -1.471 -1.324 0.515
H -0.904 -1.629 -1.145
H -1.250 0.779 -1.542
H -0.946 2.436 0.302
H -1.086 1.650 2.350
H 1.075 0.145 -1.718
H 2.420 1.269 -0.187

Saddle point (Å), 43.5 kcal/mol above the start
N 1.741 -1.913 -0.211
C 0.797 -0.874 0.121
C -0.723 -0.960 -0.186
C -0.690 0.532 -0.572
C -0.963 1.459 0.554
O -0.856 1.093 1.786
F -2.793 1.403 0.825
C 0.844 0.378 -0.758
O 1.607 1.491 -0.369
H 1.509 -2.346 -1.095
H 1.752 -2.641 0.488
H 0.935 -0.579 1.159
H -1.385 -1.235 0.629
H -0.923 -1.579 -1.060
H -1.243 0.863 -1.446
H -0.952 2.523 0.320
H -2.025 1.183 1.761
H 1.049 0.095 -1.796
'''

Chances are, if you  are looking for best  quality,  it comes from here.  North western NSW or south  western Queensland.

Nothing would survive out here if it was not for bore water and the best  2 inventions in addition to  water for outback cattle stations are- the UHF radio and poly  pipe.

My  uncle, Jim Cotter, on Boorara (now Kilcowera) at a cave near the Murders bore

When  my  grandfather worked these properties, bore water flowed across open "table drains". This is much  less efficient than using pipe to  run the water to  water troughs.

Its a primary  function of cattle production to  keep these troughs clean. Cattle don't drink from dirty  troughs, and in drought, the troughs become focal points for native wildlife, stock, was well as ferals.

Later Harley  Davidsons with  side cars replaced horses- Jim Cotter on rocky  rise Boorara

Pigs, for example, will  have a swim and sometimes their young will  too. Sadly  unable to  get back our they  can  drown.  I  need not tell you  what  that  results in.

Rounds troughs are not as good as long troughs, as they are more like a swimming pool. Longer troughs reduce the number of animals that  choose to  swim.

Dave checking the well being of the cattle dogs whilst the Cruiser idles in the heat… the terrain not much  different to 60+ years ago...

So, Dave and myself spent the day  with my cousin Frosty, driving across a couple of hundred thousand acres, cleaning troughs.  Its simple enough- a scrubbing brush, pull the plug and let the water out. Some of the troughs were ok- just. Others, on a neighbouring property  were utterly  putrid and stank.

Its hot work.. You  count even risk turning off the land cruiser in the it may  not start, and it can be 80km to  walk back. Impossible in  50c heat.

Frosty giving the dogs a swim in 50c heat as we clean the trough

Again, like the day  before by 2pm its just  too hot to  continue, so  an ice cold beer and a chat were the order of the afternoon.

How can  you  tell a good cattleman? By  how clean his troughs are. Frosty's are very  clean!